Thursday, May 26, 2011

Now What???

Having my big races under my belt, I get the feeling that I'm not the only one wandering around dazed and confused about what to do next.  I forced myself to take a week off to give my ITB and piriformis a break.  It was really difficult after about 4 days, as I was starting to feel better and getting a little cranky.  Since then I've been out on a few runs....short and enjoyable....and have taken a few fun bike rides with the fam.

This past Sunday was Weight Watchers national Walk-it Day, and I had a great time running the Relay for Life 5k at Hawk Island.  We had over a hundred members participate with a combined team weight loss of over 4000 pounds.  That's pretty amazing!!  I just so happened to come in second female overall and won my age group, so it was a great day for me too  :)  Sometimes those small events do have their advantages over the hype and excitement of going to a Playmakers event. 

So what's next?

I'm going to do a 21 day raw diet cleanse...that's what!!!

I've been a little MIA this week, and it's because I've been researching and planning out my approach to such an experience.  I love being on a weight loss plan that provides me the flexibility to do something like this....making sure I'm meeting my healthy guidelines without any processed foods. So, my plates will be covered with a 75% raw foods/25% cooked food ratio.  Raw foods will be Veggies, berries, homemade dressings, beans, seeds, and nuts.  Cooked foods will be whole grains, gluten free pastas, soups, sweet potatoes, and beans.  I'll also be incorporating some green smoothies, protein shakes, teas, and LOTS of water!!


Why now?  Because I'm in between training cycles, and if I don't pay attention to what I'm eating and how I'm spending my time....I'll be feeling really yucky by the time I figure out what I'm training for next.  I'd love to start that next journey feeling my best....not the other way around.

So, it's time to dust off my juicer and get to the grocery store tonight for the eats and a supplement or two.   I will be sharing more on what I'll be eating in the days to stay tuned!!

Unrelated to the article above, a table of results:
C=C(C)/C=C/C#N with 10 partners: lowest computed barriers found (gas phase, electronic energies; relative to separate molecules; closed-shell steps only; machine-learned potential)

| partner | products | barrier (kcal/mol) | reaction energy (kcal/mol) |
|---|---|---|---|
| methylborane | CBC(C)(C)/C=C/C#N | -1.2 ± 0.7 | -28.2 ± 0.6 |
| phosphaethene | CC1=CC(C#N)PCC1 | 11.8 ± 0.6 | -43.0 ± 0.6 |
| methylenetrimethylphosphorane | CC1=CC(C#N)P(C)(C)(C)CC1 | 14.9 ± 0.8 | -19.8 ± 0.9 |
| hydroxyborane | C=C(C)CC(BO)C#N | 19.8 ± 0.7 | -29.9 ± 0.6 |
| hydrogen bromide | CC(C)=CC(Br)C#N | 23.2 ± 0.6 | -11.2 ± 0.6 |
| methylamine | CNC/C(C)=C\CC#N | 29.2 ± 0.6 | -11.6 ± 0.6 |
| pyridine | C[C@]1(/C=C/C#N)C[C@H]2C=C[C@@H]1N=C2 | 32.3 ± 1.0 | 1.8 ± 0.9 |
| phosphine | CC(C)=CC(P)C#N | 33.6 ± 2.1 | -19.4 ± 0.6 |
| formic acid | C/C(=C/CC#N)CC(=O)O | 44.5 ± 0.7 | -22.8 ± 0.7 |
| water | C=C(C)C(O)CC#N | 55.0 ± 0.6 | -7.9 ± 0.6 |
The article goes on here.


Jen B.


  1. Oh wow, good luck!! Will be interested to learn how it goes!

  2. Kudos on being proactive!!! I know it's so easy to pack on the weight and become a sloth during 'down' times in training.

  3. I'm pretty sure you're a stronger woman than I am! Good luck.

  4. first of all, CONGRATS on your racing! you've been kicking butt! super proud of you lady.

    secondly, i also need to work in more veggies and such. i may follow your lead. i had raw, plain carrots today and forgot how much i love them.

    i'm glad you like Asheville! i'll take lots of photos.
